<<<
Calculated relative energies of isomers, kcal/mol (gas phase, no zero-point energy; best shapes found; machine-learned potential, ±0.2 kcal/mol)

| isomer | energy |
|---|---|
| C/C=C\C=[OH+] | 0.0 |
| [OH+]=C1CCC1 | 7.8 |
| [OH+]=CC1CC1 | 8.0 |
| C=CCC=[OH+] | 11.4 |
| C1=C[OH+]CC1 | 14.3 |
| C=C[CH+]CO | 25.6 |
| C=C([CH2+])CO | 34.5 |
| CCC=C=[OH+] | 35.1 |
| C1C[C@@H]2[OH+][C@H]12 | 38.3 |

* * *

Computed reactions, easiest found (gas phase, electronic energies; products apart; closed-shell steps only; from a machine-learned potential, ±0.5 kcal/mol)

**C=C=C(C=C)CCOF**

| product | barrier (kcal/mol) | reaction energy (kcal/mol) |
|---|---|---|
| C=C=C(C=C)CC=O.F | 42.5 | -73.1 |


**OCC(O)Cc1ccccc1**

| product | barrier (kcal/mol) | reaction energy (kcal/mol) |
|---|---|---|
| C=C1C=CC=CC1.O=CCO | 64.0 | 48.0 |
| Cc1ccccc1.O=CCO | 90.6 | 16.0 |
| C=O.OCCc1ccccc1 | 107.9 | 23.4 |
>>>

Count the lines above that hold "only".

1

Monday, May 9, 2016

WQ6X runs 5 contests simultaneously

For radiosport contest aficionados, the 1st weekend in May brings us 4 state QSO parties
(7QP, INQP, DEQP & NEQP) along with the Italian ARI DX contest.

My first exposure to this weekend was 5 years ago with N6KI operating NX6T in Fallbrook,
attempting to log all the contests by way of one logging program.
Since then NX6T has managed to win a couple of plaques for the NEQP and a 2nd place in the 7QP.

For 2016 I was not up to a long drive to Fallbrook and running remote would not have worked in
a multi-mode Multi-single operation with 5 operators.  Instead, I chose to setup my FT-1000mp at W7AYT's QTH in Concord (California), giving his recently installed Comet CH-250 vertical
a thorough test.

All the contests allowed multi-mode operation and a couple of the QSO parties plus the ARI contest also allow the use of RTTY which I considered for extra fun until I realized that my West Mountain Plug-N-Play interface was cabled for the ICOM 7000, not the (more recently acquired) FT-1000mp.
Until I work out the 1000mp cabling for RTTY, the Plug-N-Play is simply relegated to CW keying;
which it does extremely well.  As it turns out there was virtually no contest RTTY activity.
Then again, if I had been calling CQ on RTTY, I might well have paved the way for legitimate activity.

Comet CH-250 Vertical
 Each contest this weekend had a different length
and a unique starting time:

12:00z (5am PDT) --- ARI Dx Contest
13:00z (6am PDT) --- 7QP QSO party
15:00z (8am PDT) --- INQP QSO party
17:00z (10am PDT) --- DEQP QSO party
20:00z (1pm PDT) --- NEQP QSO party

Rather than use a single N1MM log, I made logs for
each contest switching to the proper log for each group
of contacts.

After 4 hours sleep I fired up the coffee pot and the
FT-1000mp for a 12:30z start.  Because in years past (operating from NX6T) I experienced LoTs of ARI contest activity, I was expecting the same for 2016 - WRONG!  NX6T's ACOM 2000 amps into 70' high yagi's and the Fallbrook location make all the difference;
literally in the world.

Evidently, 100 watts into a vertical from the SF east bay is not enough to play like the big boys and girls in the ARI contest.  Fortunately, this fate did not apply to the state QSO parties.  By the end of the ARI contest Sunday morning I had amassed a whopping 4 QSOs.  Other than the 2 European stations worked, I heard no one else calling CQ.

Throughout Saturday day and evening I would periodically put out a CQ ARI Test call on CW,
with no callers other than a couple of frustrated 7QP stations who didn't understand why I was sending a serial # and not my state.  If they had ACTUALLY LISTENED to my CQ call they would have KNOWN  I wasn't playing 7QP at THAT moment in time.  They SHOULD have been calling
CQ 7QP for me to work them in their own contest! - Oh WELL!

Within minutes after 13:00z, 40 & 20 meters came alive with 7QP calls.  For 7QP-2016 I was pleasantly surprised at how many stations were operating on county lines and in one operation
a county from each of two states - how cool is that?!

7QP Summary Statistics
Multi-contest weekends often have interesting quirks.Notable this year
was WJ9B calling CQ IDQP (not INQP).  When I called him I got no reply. 
His contest exchange said he was in IDAHO, so he should have been calling CQ 7QP.  Eventually he figured it out - when I finally worked him he was calling CQ for 7QP.

Of all the contests, I made more
QSOs in the 7QP (185) than any other, followed by NEQP (28), ARI (4), INQP (2) & DEQP (1).  INQP was over at 04:00z and 7QP ended at 07:00z (midnight PDT).

As it turns out, for 7QP my score took 1st place for low power mixed mode.

NEQP Summary Statistics

With DEQP & NEQP on hold until Sunday morning, all that was left was the ARI contest.  Calling CQ for over an hour on 80 & 40 meters produced no results so I called it quits at 09:00z for 7 hours sleep.

By Sunday morning the K-Index had risen to 5 (and eventually 6) which all but nullified any upper band activity.
I managed one more NEQP QSO before calling it quits at 21:00z and taking down the radio.

Poor space weather probably had a lot to do with sparse contest activity;
such is the unknown variable in every contest weekend.

DiD YOU play in this last weekend's contests?

Is WQ6X in YOUR log?

This certificate was received on June 10th 2016 - these guys are QUICK!

1st place outside of the 7th call area
is QUITE an honor when you consider what I had to work with.

The last weekend of July brought this plaque to my mailbox.  Who woulda thunk?

WQ6X RTTYily dabbles in SP-DX RTTY Contest

The end of April found me in Westminster (Orange county, S. California) on business.  For the first Saturday I drove in from the Bakersfield area.  My thinking was to get situated at the Super 8 and initiate multi-band activity in the SP-DX RTTY contest, operating remotely using STN#1 @ NX6T in Fallbrook (aka "NashVille").  As it turns out I accomplished about 1/2 that.

At NX6T, renovations to STN#2 limited multi-band opportunities for me, requiring that I pick one band and stick with it.  Because the contest period was 12:00z Saturday to 12:00z Sunday, I realized that nearly half of the contest period was behind me.  Based on propagation predictions I decided that 40 meters would be the best all around band, allowing me to work stations right up to the contest end. 

Most DX contests allow single-band submissions; all but this one.  By contest end my log was lumped in with all the SOAB LP stations, so the only thing I won was a self-pat on the back.  Instead, I used operation in the SP-DX contest to learn new operating techniques with N1MM (for me the preferred RTTY contest logging program).

While N1MM was auto-CQ'ing I spent the listening time writing the JIDX blog entry and at one point even playing in a poker tournament online.  Result?  I just missed the final table in the tournament and managed a whopping 2 QSOs in 2.5 hours. 

Then I got a brilliant idea: I turned the 2 element 40 meter yagi towards Japan calling CQ contest
to enjoy the usually expected dozens of JA QSOs.  The result?  0 QSOs. 
I guess JA's don't play in SP-DX RTTY contests. 
Bummer Dewd!

There was virtually none of the usual 40-meter intentional contest QRM even tho RTTY stations ran as low as 7.035.  Amazingly, a number of CW stations were able to co-exist; many intermingled between a dozen RTTY stations.  I was amused to hear a CW station calling CQ on a nearby frequency while I called CQ SP-DX on RTTY. 

Over the period of an hour the CW station enjoyed several ragchews, seemingly oblivious to my RTTY operations next door to him.  Because this area of 40 meters is also used for SSB operations in regions 1 & 3, it is proof that we CAN share areas of the RF spectrum effectively.

2-el 40 Yagi w/Stepp-IR

Equipment-wise I ran an Elecraft K3 barefoot at 62 watts as I was unable to turn on the KPA-500 remotely.  I worked every station I could hear, so running low power was not an issue. 

In fact, I was surprised when I received a call from ZS6WB (South Africa).  At first the ZS6 prefix looked so much like just a jumble of characters that I ignored it. 

When the same "jumble of characters" showed up again I took a chance by pasting the ZS6 callsign into the callsign window and pressing the INS key to initiate a QSO.  Receiving a correct reply I logged the QSO for my only non North American QSO during this contest.

While I was severely limited in what I could do remotely, it WAS a lot of fun working the SP-DX RTTY contest to the degree that I did.  After all, amateur radio contesting is about being prepared for
just about anything which comes our way during the contest period. 
For the SP-DX contest I certainly got to make that happen.

What about you?  Did You play in the SP-DX RTTY contest?
How manny RTTY exchanges ended up in YOUR Log?